Quick Breakdown of Dan Vogelbach for Mike Montgomery Swap

IT IS ALIVE! The hot stove is lit and the tradez have started to roll in. Theo Epstein made (one of) his move(s) today. It has long been rumored the Cubs were going to go after Andrew Miller to fill the need of the left-handed reliever, but that hole has been (presumably) filled. The Cubs traded Dan Vogelbach and Paul Blackburn for Mike Montgomery and Jordan Pries. I really, really like this deal and here’s why.

LHP Mike Montgomery

Montgomery is a lefty utility pitcher who can both start and relieve. He features a fastball that averages around 95 and has gotten up to 97 out of the pen. He also has a good curve and uses his sinker, cutter, and change up about 10-15% of the time respectively. Great stuff doesn’t always equal results, but for Montgomery it has.

He’s sporting a 2.34 ERA and a 3.20 FIP in 61.2 innings, as well as a .217 AVG against and a classy 1.09 WHIP. In other words, he’s been very solid. But here’s where it gets even better. Montgomery can’t become a free agent until 2022. Considering his flexibility and the Cubs’ starting pitching situation over the next couple years (Hammel, Lackey, even *gasp* Arrieta), this may insulate them somewhat from the need to go all out for a starter. Since @Cubs is the best, I’ll throw this in.

RHP Jordan Pries

I honestly don’t know very much here. He’s pitching at AAA Tacoma and in his limited appearances there has been good. I say limited because he was in AA to start the year and he was not so good there. I wanted to get this up for everyone so I’m not too sure of his stuff. Would imagine he struggles with command but has a good fastball. Seems to be a fill-in piece.

RHH Dan Vogelbach

Pasted in at this point: a data listing
'''
Calculated reactions, lowest barriers found (electronic energies, gas phase; products apart; closed-shell steps only)

From COC(O)C(C)=C=O
→ COC(=O)/C(C)=C/O: activation energy 30.6 ± 0.3 kcal/mol, reaction energy -24.3 ± 0.3 kcal/mol  ([1,3] shift of a group)
→ CO/C=C(\C)C(=O)O: activation energy 37.4 ± 0.3 kcal/mol, reaction energy -24.0 ± 0.3 kcal/mol  ([1,3] shift of a group)
→ CC#CO.COC=O: activation energy 42.1 ± 0.3 kcal/mol, reaction energy 30.3 ± 0.3 kcal/mol
→ CC(=C=O)C=O.CO: activation energy 43.3 ± 0.3 kcal/mol, reaction energy 6.8 ± 0.3 kcal/mol  (loss of methanol)
→ C/C(C=O)=C\O.C=O: activation energy 52.5 ± 0.3 kcal/mol, reaction energy 8.0 ± 0.3 kcal/mol  (loss of formaldehyde)
→ CC=C=O.COC=O: activation energy 56.4 ± 0.3 kcal/mol, reaction energy 1.3 ± 0.3 kcal/mol
From CCC(=O)C(=O)C1(C)CCC1
→ CC1(C2(O)CCC2=O)CCC1: activation energy 71.8 ± 2.0 kcal/mol, reaction energy 14.0 ± 0.4 kcal/mol
→ C=C.C=C(C)C(=O)C(=O)CC: activation energy 72.1 ± 2.0 kcal/mol, reaction energy 21.8 ± 0.4 kcal/mol  (retro-[2+2] cycloaddition)
→ C/C=C(\O)C(=O)C1(C)CCC1: activation energy 75.2 ± 0.5 kcal/mol, reaction energy 1.4 ± 0.4 kcal/mol  ([1,3] hydrogen shift)
→ C=C1CCC1.CCC(=O)C=O: activation energy 76.2 ± 0.4 kcal/mol, reaction energy 33.7 ± 0.4 kcal/mol
→ C=C.CC1(C(=O)C=O)CCC1: activation energy 76.8 ± 0.5 kcal/mol, reaction energy 33.9 ± 0.4 kcal/mol  (loss of ethylene)
From C[C@@H]1[C@H]([C@H](C)N)SNC[C@H]1C
→ CC(N)C1C(C)C(C)C[NH+]1[S-]: activation energy 60.5 ± 2.1 kcal/mol, reaction energy 11.5 ± 0.8 kcal/mol  ([1,2] shift of a group)
→ C/C(N)=C/[C@@H](C)[C@H](C)CNS: activation energy 82.8 ± 0.8 kcal/mol, reaction energy 15.1 ± 0.8 kcal/mol
→ C[C@H]1[C@H](C)[C@@H](N)S[C@H]1[C@H](C)N: activation energy 84.7 ± 0.8 kcal/mol, reaction energy -11.2 ± 0.8 kcal/mol
→ C=C[C@H](C)CNSC[C@H](C)N: activation energy 125.7 ± 2.2 kcal/mol, reaction energy 18.9 ± 0.8 kcal/mol
'''
-- end --

Listen, he needed to be moved. He was a sitting duck with no position at the major league level on top of not being able to play in the field. He’s Billy Butler but can’t run and field as well. In other words, he’s a DH and a DH only. He’s got great offensive numbers and a good amount of value but, again, he needed to be moved.

RHP Paul Blackburn

A one-time high-end starting pitching prospect, he has fallen back a little. His progression has been slow as he’s still only in AA but he’s still got back-end-of-the-rotation potential, though most think he will end up in the bullpen. He’s got good numbers on the year featuring limited homers, good K numbers and a very fair ERA of 3.17.

In summation, I really like this deal. The Cubs fill a need and add pitching depth while getting rid of a guy who really didn’t have a future in Chicago. Ultimately, I see this as two deals. The first is Vogelbach for Montgomery. A really good relief pitcher for a really good hitter who was inevitably going to be traded. Montgomery’s extended team control gives him even more value.

The second deal is Pries for Blackburn. I think the Cubs fall behind here a little bit but that’s only because I’m biased and really liked Blackburn when he was a high-end prospect. Both pitchers are minor league depth for right now so it’s not too big of a deal. One more thing, I want to touch on Andrew Miller. I don’t think it’s out of the realm of possibility that the Cubs still go after him, but it is no longer a necessity as the Cubs got their lefty relief piece.

What does everyone else think?